This is the complete list of members for CBCGPPropList, including all inherited members.
AddProperty(CBCGPProp *pProp, BOOL bRedraw=TRUE, BOOL bAdjustLayout=TRUE) | CBCGPPropList | |
AdjustLayout() | CBCGPPropList | virtual |
AreCommandsVisible() const | CBCGPPropList | inline |
BOOL_PROPS_CHECK_BOX enum value | CBCGPPropList | |
BOOL_PROPS_LABEL enum value | CBCGPPropList | |
BOOL_PROPS_SWITCH enum value | CBCGPPropList | |
BooleanPropertiesStyle enum name | CBCGPPropList | |
CBCGPPropList() | CBCGPPropList | |
ClearCommands() | CBCGPPropList | |
CloseColorPopup() | CBCGPPropList | virtual |
COLOR_PROPS_CODE enum value | CBCGPPropList | |
COLOR_PROPS_DEFAULT enum value | CBCGPPropList | |
COLOR_PROPS_WEB enum value | CBCGPPropList | |
ColorPropertiesFormat enum name | CBCGPPropList | |
CommitModifiedValues(BOOL bRedraw=TRUE) | CBCGPPropList | |
CompareProps(const CBCGPProp *pProp1, const CBCGPProp *pProp2) const | CBCGPPropList | protectedvirtual |
Create(DWORD dwStyle, const RECT &rect, CWnd *pParentWnd, UINT nID) | CBCGPPropList | virtual |
DeleteProperty(CBCGPProp *&pProp, BOOL bRedraw=TRUE, BOOL bAdjustLayout=TRUE) | CBCGPPropList | |
EditItem(CBCGPProp *pProp, LPPOINT lptClick=NULL) | CBCGPPropList | virtual |
EnableAutoHideScrollBar(BOOL bEnable=TRUE) | CBCGPPropList | |
EnableContextMenu(BOOL bEnable=TRUE, UINT nMenuFlags=BCGP_PROPLIST_MENU_ALL, BOOL bAllowCopyPasteGroups=FALSE) | CBCGPPropList | |
EnableDescriptionArea(BOOL bEnable=TRUE, BOOL bShowMoreIndicator=FALSE) | CBCGPPropList | |
EnableGridLines(BOOL bHorizontal=TRUE, BOOL bVertical=TRUE) | CBCGPPropList | |
EnableHeaderCtrl(BOOL bEnable=TRUE, LPCTSTR lpszLeftColumn=_T("Property"), LPCTSTR lpszRightColumn=_T("Value")) | CBCGPPropList | |
EnableProperty(UINT nID, BOOL bEnable=TRUE, BOOL bIncludeSubItems=FALSE) | CBCGPPropList | |
EnableSearchBox(BOOL bEnable=TRUE, LPCTSTR lpszPrompt=NULL, BOOL bSimplifiedIcon=FALSE) | CBCGPPropList | |
EnableToolBar(BOOL bShowStandardButtons=TRUE, UINT nCustomToolbarID=0, UINT nCustomToolbarBitmapID=0) | CBCGPPropList | |
EnableVerticalScrollBar(BOOL bEnable=TRUE, BOOL bAdjustLayout=TRUE) | CBCGPPropList | |
EndEditItem(BOOL bUpdateData=TRUE) | CBCGPPropList | virtual |
EnsureVisible(CBCGPProp *pProp, BOOL bExpandParents=FALSE) | CBCGPPropList | |
ExpandAll(BOOL bExapand=TRUE) | CBCGPPropList | |
ExportToXMLFile(const CString &strFileName) | CBCGPPropList | |
FindItemByData(DWORD_PTR dwData, BOOL bSearchSubItems=TRUE) const | CBCGPPropList | |
FindItemByID(UINT nID, BOOL bSearchSubItems=TRUE) const | CBCGPPropList | |
GetBooleanPropertiesStyle() const | CBCGPPropList | inline |
GetButtonsAppearance() const | CBCGPPropList | inline |
GetColorPropertiesFormat() const | CBCGPPropList | inline |
GetCommandTextColor() const | CBCGPPropList | inline |
GetCurSel() const | CBCGPPropList | inline |
GetCustomColors(COLORREF &clrBackground, COLORREF &clrText, COLORREF &clrGroupBackground, COLORREF &clrGroupText, COLORREF &clrDescriptionBackground, COLORREF &clrDescriptionText, COLORREF &clrLine) | CBCGPPropList | |
GetDescriptionHeight() const | CBCGPPropList | inline |
GetHeaderHeight() const | CBCGPPropList | inline |
GetItemButtonColor() const | CBCGPPropList | inline |
GetItemMenuFlags() const | CBCGPPropList | inline |
GetListRect() const | CBCGPPropList | inline |
GetProperty(int nIndex) const | CBCGPPropList | |
GetPropertyColumnWidth() const | CBCGPPropList | inline |
GetPropertyCount() const | CBCGPPropList | inline |
GetRowHeight(BOOL bNoPadding=FALSE) const | CBCGPPropList | inline |
GetRowPadding() const | CBCGPPropList | inline |
GetScrollBarCtrl(int nBar) const | CBCGPPropList | virtual |
GetScrollBarsStyle() const | CBCGPPropList | inline |
HasCommands() const | CBCGPPropList | inline |
HasHorizontalGridLines() const | CBCGPPropList | inline |
HasVerticalGridLines() const | CBCGPPropList | inline |
HitTest(CPoint pt, CBCGPProp::ClickArea *pnArea=NULL, BOOL bPropsOnly=FALSE) const | CBCGPPropList | virtual |
Init() | CBCGPPropList | protectedvirtual |
IsAlphabeticMode() const | CBCGPPropList | inline |
IsAlternateRowColor() const | CBCGPPropList | inline |
IsButtonsDefaultTheme() const | CBCGPPropList | inline |
IsContextMenuEnabled() const | CBCGPPropList | inline |
IsDescriptionArea() const | CBCGPPropList | inline |
IsHeaderCtrl() const | CBCGPPropList | inline |
IsMarkModifiedProperties() const | CBCGPPropList | inline |
IsPropManagerNotifyChangesOnLoad() const | CBCGPPropList | |
What follows is a data listing that someone left in the article.
Isomers, calculated energies in kcal/mol (gas phase, no zero-point energy; best shapes found)

isomer,energy
COC(=N)C(=N)O,0.0
CO/C(C=N)=N\O,50.6 ± 0.5
COC(=C=N)NO,81.0 ± 0.5
COC(=C=[NH2+])N[O-],92.9 ± 0.5

---

isomer,energy
Cc1cc(F)nn1C,0.0
Cc1cc(F)n(C)n1,3.0 ± 0.6
CC1=CC(C)(F)N=N1,22.2 ± 0.6
C=N/N=C(C)\C=C\F,36.7 ± 0.6
C=C=NN(C)C(=C)F,59.9 ± 0.6

---

isomer,energy
C=C=CC=[NH2+],0.0
C=C1CC=[NH+]1,8.5 ± 0.4
C#CCC=[NH2+],9.4 ± 0.4

---

isomer,energy
CCC(=O)C(C)(CC)[SiH](C)C,0.0
CC[C@]1(C)[C@@H](OC)C[Si]1(C)C,18.6 ± 0.8
C=C(OC)C(C)(CC)[SiH](C)C,21.3 ± 0.8

---

isomer,energy
CC1=COC=NC1,0.0
CC1=COCN=C1,4.4 ± 0.5
C[C@H]1C=N[C@H]2O[C@@H]12,15.9 ± 0.5
CC1=CN[C@H]2O[C@@H]12,16.8 ± 0.5
C=C1CN[C@H]2O[C@@H]12,20.7 ± 0.5
CC1=C[OH+]C=N[CH-]1,72.1 ± 0.5

---

isomer,energy
CC[C@]1(C)OC(C)(C)S[C@@H]1C,0.0
C[C@H]1CCC[C@](C)(O)[C@@H](C)S1,0.5 ± 0.8
CC[C@](C)(O)[C@@H](C)CC(C)=S,11.9 ± 0.8
C=C(C)S[C@H](C)[C@@](C)(O)CC,14.4 ± 0.8

---

isomer,energy
NSC1(Cl)COCC1=O,0.0
NSC(=O)C1(Cl)COC1,12.8 ± 0.7
NSC1(C(=O)Cl)COC1,13.0 ± 0.7

---

isomer,energy
CC(=C=S)C(F)(F)C#N,0.0
CSC#CC(F)(F)C#N,20.4 ± 0.6
CSC(F)=C=C(F)C#N,23.7 ± 0.6
CC1=C(C(F)(F)C#N)S1,27.9 ± 0.6
C[N+]#CC(F)(F)C#C[S-],56.1 ± 0.6

---

isomer,energy
COC(=[NH2+])Cc1ccc(Cl)cc1,0.0
CO/C=[NH+]/Cc1ccc(Cl)cc1,13.1 ± 0.8
COC1=[NH+]C2(C=CC(Cl)=CC2)C1,41.0 ± 0.8
C[OH+]C(=N)Cc1ccc(Cl)cc1,44.0 ± 0.8
CO/C(N)=C/C1C=C[C+](Cl)C=C1,54.1 ± 0.9

---

isomer,energy
CC[C@H]1[C@@H](C)NS[C@@H]1C,0.0
C/C=C(/CC)C(C)SN,9.6 ± 0.6
C/C=C(\CC)C(C)[NH2+][S-],25.0 ± 0.7


Computed reactions and their energies (electronic energies, gas phase; reactants and products apart; closed-shell steps only; ±0.8 kcal/mol)

reaction, reaction energy (kcal/mol)
C=C(S)C(C)F.CNC(=O)CF>>C=C(S[C@@](O)(CF)NC)[C@H](C)F  9
C=C(S)C(C)F.CNC(=O)CF>>CN[C@@H](CF)OCC(=S)[C@H](C)F  16
C=C(S)C(C)F.CNC(=O)CF>>C/N=C(/CF)OC[C@@H](S)[C@@H](C)F  8
C=C(S)C(C)F.CNC(=O)CF>>C[C@@H](F)[C@@](C)(S)N(C)C(=O)CF  -9
C=C(S)C(C)F.CNC(=O)CF>>C/N=C(/CF)OC[C@@H](S)[C@H](C)F  7
C=C(S)C(C)F.CNC(=O)CF>>C[C@@H](F)[C@H](S)CN(C)C(=O)CF  -15
C=C(S)C(C)F.CNC(=O)CF>>CCC(=S)C(C)F.N=C(O)CF  4
C=CC(O)N(COC)C(=C)F>>C=CC=O.COC/N=C(/C)F  -2
C=CC(O)N(COC)C(=C)F>>COC/N=C(/F)CC/C=C/O  -12
C=CC(O)N(COC)C(=C)F>>C=CC=O.COC/N=C(\C)F  1
C=CC(O)N(COC)C(=C)F>>C=C(F)NCOC.C=CC=O  9
C=CC(O)N(COC)C(=C)F>>C=C=CO.COC/N=C(\C)F  26
C=CC(O)N(COC)C(=C)F>>C=C(F)N(COC)[C@@H]1O[C@H]1C  8
C=CC(O)N(COC)C(=C)F>>C=C(F)N1[C@@H](O)CC[C@H]1OC  -25
C=C1OCC2COC1=N2>>C=C=C1N=CCO1.C=O  0
C=C1OCC2COC1=N2>>C=C1OCC2CN2C1=O  -37
C=C1OCC2COC1=N2>>C=C1OC=CCOC1=N  -35
C=C1OCC2COC1=N2>>[C]1CN2[C]OCC2CO1  26
C/C(=C/O)N(C)CBr>>C=N/C(C)=C\O.CBr  14
C/C(=C/O)N(C)CBr>>C=C(C=O)N(C)CBr.[H][H]  26


Calculated barriers (electronic energies, gas phase; closed-shell steps only; machine-learned potential)

**C/C(CO)=C(\C)CCl**
* C[C@@H](CCl)[C@]1(C)CO1, barrier 297 ± 2 kJ/mol
* C=C(C)/C(C)=C\Cl.O, barrier 334 ± 2 kJ/mol
* C=C(C)C(=C)CCl.O, barrier 348 ± 2 kJ/mol

---

**C#CC(N)CN=C**
* C=NCC=C=CN, barrier 134 ± 2 kJ/mol
* C#CC=N.C=NC, barrier 223 ± 2 kJ/mol
* C#CC1CNCN1, barrier 231 ± 2 kJ/mol
* C=NCC1=CC1N, barrier 258 ± 2 kJ/mol
* C=N[C@@H]1C(=C)[C@H]1N, barrier 329 ± 9 kJ/mol
* NC1C=CCN=C1, barrier 361 ± 2 kJ/mol
* C=C1CN=CC1N, barrier 397 ± 9 kJ/mol

---

**CC(C)[SiH2]OC(=O)C=O**
* CC(C)[SiH]1OCC(=O)O1, barrier 204 ± 3 kJ/mol
* CC(C)[SiH2]OC=O.[C-]#[O+], barrier 230 ± 3 kJ/mol
* CC(C)[SiH]=O.O=CC=O, barrier 230 ± 3 kJ/mol
* CC(C)C1O[SiH2]OC1=O, barrier 250 ± 3 kJ/mol
* CC(C)[SiH2]O[C]O.[C-]#[O+], barrier 268 ± 3 kJ/mol
IsScrollBarAutoHideEnabled() const | CBCGPPropList | inline |
IsSearchBox() const | CBCGPPropList | inline |
IsToolBar() const | CBCGPPropList | inline |
IsVerticalScrollBarEnabled() const | CBCGPPropList | inline |
IsVSDotNetLook() const | CBCGPPropList | inline |
MarkModifiedProperties(BOOL bMark=TRUE, BOOL bRedraw=TRUE) | CBCGPPropList | |
OnChangeSelection(CBCGPProp *pNewSel, CBCGPProp *pOldSel) | CBCGPPropList | inlinevirtual |
OnClickButton(CPoint point) | CBCGPPropList | virtual |
OnDrawBorder(CDC *pDC) | CBCGPPropList | protectedvirtual |
OnDrawDescription(CDC *pDC, CRect rect) | CBCGPPropList | protectedvirtual |
OnDrawList(CDC *pDC) | CBCGPPropList | protectedvirtual |
OnDrawPaletteColorBox(CDC *pDC, const CRect rectColor, COLORREF color, BOOL bIsAutomatic, BOOL bIsSelected, BOOL bOnPopupMenu) | CBCGPPropList | virtual |
OnDrawProperty(CDC *pDC, CBCGPProp *pProp) const | CBCGPPropList | virtual |
OnGestureEventBegin() | CBCGPGestureBase | inlineprotectedvirtual |
OnGestureEventEnd() | CBCGPGestureBase | inlineprotectedvirtual |
OnGestureEventPressAndTap(const CPoint &ptPress, long lDelta) | CBCGPGestureBase | protectedvirtual |
OnGestureEventRotate(const CPoint &ptCenter, double dblAngle) | CBCGPGestureBase | protectedvirtual |
OnGestureEventTwoFingerTap(const CPoint &ptCenter) | CBCGPGestureBase | protectedvirtual |
Unrelated to the piece above, calculated results:
Lowest calculated barriers found (gas phase, electronic energies; reactants and products apart; closed-shell steps only; machine-learned potential)

From CC#CCC(C)(Cl)C(C)(C)O

| product | reaction energy (kJ/mol) | barrier (kJ/mol) | kind |
|---|---|---|---|
| C=C(CC#CC)C(C)(C)O.Cl | 91 ± 3 | 193 ± 3 | loss of hydrogen chloride |
| CC#CCC(C)(C)C(C)=O.Cl | 27 ± 3 | 218 ± 3 | loss of hydrogen chloride |
| C=C(C)C(C)(Cl)CC#CC.O | 71 ± 3 | 299 ± 3 | loss of water |
| CC#CCC(C)Cl.CC(C)=O | 44 ± 3 | 376 ± 3 | loss of acetone |
| C.CC#CCC(C)(Cl)C(C)=O | 36 ± 3 | 394 ± 3 | loss of methane |

From C=C1C[C@@H](O)[C@@](C)(O)N=N1

| product | reaction energy (kJ/mol) | barrier (kJ/mol) | kind |
|---|---|---|---|
| CC(=O)C(O)CC(C)=[N+]=[N-] | 5 ± 3 | 253 ± 3 |  |
| CC1=NN=C(CO)CC1O | -17 ± 3 | 315 ± 9 | [1,5] shift of a group |

From FC(=S)[C@@H]1C2=C[C@H]21

| product | reaction energy (kJ/mol) | barrier (kJ/mol) | kind |
|---|---|---|---|
| C#C/C=C/C(F)=S | -202 ± 2 | 33 ± 2 |  |
| FC(=S)C=C1C=C1 | -135 ± 2 | 139 ± 2 | ring opening |
| FC(=S)C1=CC=C1 | -87 ± 2 | 225 ± 2 |  |
| F[C@]1(S)[C@H]2C3=C[C@@]321 | 167 ± 2 | 230 ± 2 |  |

From C=c1osc(=S)c1=C.O=C1N=CC1S

| product | reaction energy (kJ/mol) | barrier (kJ/mol) | kind |
|---|---|---|---|
| C=C1OSC2=C1C[C@@H]1[C@@H](S)C(=O)N1S2 | -155 ± 4 | 58 ± 4 | [4+2] cycloaddition |
| C=C1OSC2=C1CO[C@@]1(N=C[C@@H]1S)S2 | -53 ± 4 | 77 ± 4 | [4+2] cycloaddition |
| S=c1soc2c1CO[C@@]1(C2)N=C[C@H]1S | -147 ± 4 | 79 ± 4 | [4+2] cycloaddition |
| C=C1C(=S)SOC1(C)N1C=C(S)C1=O | -90 ± 4 | 129 ± 4 | addition |

From C[SiH2]/C=C/C(C)(CO)C(=O)O

| product | reaction energy (kJ/mol) | barrier (kJ/mol) | kind |
|---|---|---|---|
| C=O.C[SiH2]C/C=C(\C)C(=O)O | 62 ± 3 | 175 ± 3 | loss of formaldehyde |
| C=O.C[SiH2]/C=C/C(C)=C(O)O | 161 ± 3 | 183 ± 3 | loss of formaldehyde |
| C[SiH2]/C=C/C1(C)COC1(O)O | 87 ± 3 | 239 ± 3 |  |
| C[SiH2]C/C=C(/C)CO.O=C=O | -25 ± 3 | 275 ± 3 | loss of carbon dioxide |
| C[SiH2]C[C@@H]1OC[C@]1(C)C(=O)O | 30 ± 3 | 287 ± 3 |  |
| C[SiH2][C@@H]1C[C@](C)(CO)C(=O)O1 | -32 ± 3 | 298 ± 3 |  |
| C[SiH2]/C=C/C(C)CO.O=C=O | -18 ± 3 | 319 ± 3 | loss of carbon dioxide |
| C=O.C[SiH2]/C=C/C(C)C(=O)O | 82 ± 3 | 390 ± 3 | loss of formaldehyde |

From C=C1NOC1=S.ON1C=CC1

| product | reaction energy (kJ/mol) | barrier (kJ/mol) | kind |
|---|---|---|---|
| C=C1NOC1=S.[O-][NH+]1C=CC1 | 85 ± 3 | 92 ± 4 |  |
| ON1CCC1CC1=NOC1=S | -165 ± 3 | 105 ± 3 | addition |
OnGestureEventZoom(const CPoint &ptCenter, double dblZoomFactor) | CBCGPGestureBase | protectedvirtual |
OnPropertyChanged(CBCGPProp *pProp) const | CBCGPPropList | virtual |
OnSelectCombo() | CBCGPPropList | protected |
ProcessGestureEvent(CWnd *pWndThis, WPARAM wp, LPARAM lp) | CBCGPGestureBase | protected |
RedrawProperty(UINT nID) | CBCGPPropList | |
RemoveAll() | CBCGPPropList | |
ResetOriginalValues(BOOL bRedraw=TRUE) | CBCGPPropList | |
SelectPropertyOption(UINT nID, int nIndex) | CBCGPPropList | |
SetAlphabeticMode(BOOL bSet=TRUE) | CBCGPPropList | |
SetAlternateRowColor(BOOL bSet=TRUE, BOOL bRedraw=TRUE) | CBCGPPropList | |
SetBooleanPropertiesStyle(BooleanPropertiesStyle style, int nHorzAlign=TA_LEFT) | CBCGPPropList | |
SetBoolLabels(LPCTSTR lpszTrue, LPCTSTR lpszFalse) | CBCGPPropList | |
SetButtonsAppearance(UINT nButtonsAppearance=BCGP_PROPLIST_ALWAYS_DISPLAY_PUSH_BUTTONS) | CBCGPPropList | |
SetButtonsDefaultTheme(BOOL bSet=TRUE) | CBCGPPropList | |
SetColorPropertiesFormat(ColorPropertiesFormat format) | CBCGPPropList | |
SetCommands(const CStringList &lstCmdNames, int nCommandRows=1) | CBCGPPropList | |
SetCommandsVisible(BOOL bSet=TRUE) | CBCGPPropList | |
SetCommandTextColor(COLORREF color) | CBCGPPropList | inline |
SetCurSel(CBCGPProp *pProp, BOOL bRedraw=TRUE) | CBCGPPropList | |
SetCustomColors(COLORREF clrBackground, COLORREF clrText, COLORREF clrGroupBackground, COLORREF clrGroupText, COLORREF clrDescriptionBackground, COLORREF clrDescriptionText, COLORREF clrLine) | CBCGPPropList | |
SetCustomMenuItems(const CStringList &lstMenuItemNames) | CBCGPPropList | |
SetItemButtonColor(COLORREF color) | CBCGPPropList | inline |
SetItemMenuFlags(UINT nFlags) | CBCGPPropList | inline |
SetListDelimiter(TCHAR c) | CBCGPPropList | |
The page is interrupted here by simulation data:
+++
Calculated relative energies of isomers, kcal/mol (gas phase, no zero-point energy; best shapes found; ±0.6 kcal/mol)

isomer,energy
Cc1ccc(CC=[NH2+])cc1,0
C=[NH+]Cc1ccc(C)cc1,12
[NH2+]=CCC1=C[C@H]2C[C@H]2C=C1,37
C[C+]1C=CC(/C=C\N)C=C1,39
CC1=CCC2(C=C1)CC=[NH+]2,41

isomer,energy
C[C@H]1OC(C)(C)[C@@](C)(F)O1,0
C=COC(C)(C)C(C)(O)F,19
C=COC(C)(F)C(C)(C)O,19
C=C(F)C(C)(C)OC(C)O,25

isomer,energy
CC1=NN=C(CO)CC1O,0
C=C1C[C@H](O)[C@](C)(O)N=N1,4
CC(=O)C(O)CC(C)=[N+]=[N-],5

isomer,energy
C[C@]12CCO[C@H](CC1)C2,0
C[C@]12CCC[C@H]1COC2,2
C[C@H]1C[C@@]2(C)CO[C@@H]1C2,4
C=CCC(C)(C=O)CC,18
C[C@H]1C[C@@]2(C)COC[C@@H]12,19
C=CCC1(C)CCOC1,21
CC1(C2CC2)CCOC1,27
C=CCC(C)(C=C)CO,31

isomer,energy
C[C@]1(Cl)CO[C@H](N)C1,0
CC(Cl)(C=O)CCN,7
CC(Cl)(CO)CC=N,10
CC1(Cl)CCNOC1,35
CC1(Cl)CC[NH+]([O-])C1,51

isomer,energy
CNC1CCC(=O)C1,0
COC1=CCC(N)C1,14
C=CCCC(=N)OC,16
C=C(CCC=N)OC,26
CO[C@]12CC[C@H](C1)N2,31


Calculated relative energies of isomers, kJ/mol (gas phase, no zero-point energy; best shapes found; from a machine-learned potential, ±1.5 kJ/mol)

| isomer | energy |
|---|---|
| CN1CSCC(=O)C1 | 0 |
| CN1CSC(C=O)C1 | 18 |
| CN1C=C(CO)SC1 | 49 |
| CN1CSC2(CO2)C1 | 101 |
| C=[N+](C[S-])CC(C)=O | 134 |
| CN1CSC2([CH-][OH+]2)C1 | 367 |

---

| isomer | energy |
|---|---|
| C/[NH+]=C\CO | 0 |
| COCC=[NH2+] | 15 |
| C=[NH+]COC | 58 |
| C[NH2+]C1CO1 | 83 |
| C/[O+]=C/CN | 105 |
| C[OH+]CC=N | 151 |
| C=[O+]CCN | 152 |
| C[OH+]C[C]N | 242 |
+++
SetRowPadding(int nPadding) | CBCGPPropList | |
SetScrollBarsStyle(CBCGPScrollBar::BCGPSB_STYLE style) | CBCGPPropList | inline |
SetVSDotNetLook(BOOL bSet=TRUE) | CBCGPPropList | |
UpdateBrushProperty(UINT nID, const CBCGPBrush &brush) | CBCGPPropList | |
UpdateColor(COLORREF color) | CBCGPPropList | virtual |
UpdateColorProperty(UINT nID, COLORREF color) | CBCGPPropList | |
UpdateDateTimeProperty(UINT nID, const COleDateTime &date) | CBCGPPropList | |
UpdateFontProperty(UINT nID, const LOGFONT &lf) | CBCGPPropList | |
UpdateProperty(UINT nID, const _variant_t &varValue) | CBCGPPropList | |
UpdateTextFormatProperty(UINT nID, const CBCGPTextFormat &tf) | CBCGPPropList | |
ValidateItemData(CBCGPProp *pProp) | CBCGPPropList | inlinevirtual |